Health Data Forum 2022
Health Data Quality:
a Dynamic Complexity
Pre-conference Tutorials
Data Quality Tutorials given by European Experts
openEHR Tutorials
Data Quality Tutorials given by European Experts
Wednesday, 16 November 2022
The big health data revolution has not reached its full potential due to concerns related to the quality of health data. Data quality is about having confidence in the quality of the data that you record and the data you (re)use. Obtaining high-quality data in a healthcare setting seems evident and straightforward, unfortunately, this doesn’t appear to be the case in practice. Scientific research provides us with multiple case studies showing us the negative impact of low health data quality.
Three misunderstandings on Data Quality
“Data quality is about measuring”
While measurement is an integral part of the data quality journey, it also involves the management of people, processes, policies, technology and standards within a hospital or GP clinic.
“Data quality is the concern of our data management team”
Data is generated and collected at every point of interaction. All stakeholders, including patients, are involved and should participate in the data quality effort.
“Data quality is the concern of our data management team”
Data quality is defined within the context of ever-changing requirements. The quality of clinical data should therefore be regularly assessed and reassessed in an iterative process to ensure that appropriate levels of quality are sustained.
Data quality is a dynamic complexity, an ever-changing requirement that needs to be redefined over time and over different projects. Because of this complexity, there are enormous challenges to overcome before achieving high-quality data.
What can you learn from our data quality tutorial?
Who should attend this tutorial?
Professionals whose work involved handling health data
Pascal Coorevits, PhD
Medical Informatics Professor,
Ghent University
Ricardo João Cruz Correira, PhD
Health Informatics Systems Professor,
University of Porto
Carlos Sáez Silvestre, PhD
Senior Researcher,
ITACA Institute
Christel Daniel, MD. PhD
AP-HP IT Department
Damien Leprovost, PhD
Data Quality Project Leader,
Maxim Moinat
Data Engineer (Medical Informatics),
Erasmus MC
Steve MacFeely, PhD
Director of Data and Analytics,
Ravi Shankar Santhana Gopala Krishnan
openEHR Tutorials
What is a modular openEHR-based electronic health and social care record? How does it differ from a traditional model? How does the vendor and technology neutral openEHR data model look like? We offer 2 courses to learn more about openEHR.
– The openEHR Awareness course is meant for any role and there is no need to have prior knowledge about openEHR (opening session: 30 September)
– Introduction to openEHR Clinical Modelling Course will familiarize you with the openEHR clinical modelling approach and the key tools used to develop openEHR data models (opening session 16 November)
The cloud-based eLearning environment will be open from the moment you register and will close six months after the Summit (20 May 2023), so the sooner you register the longer you can access all the great openEHR content that is available and the longer you will benefit from this training.

Copy the lines further down from the one with "Start: C/C(=C\N)C1(C)CC=NC1" on.

+++
Computed reactions, easiest found (gas phase, electronic energies; ±0.03 eV)

Start: C/C(=C\N)C1(C)CC=NC1=O

| product | reaction energy (eV) | barrier (eV) | kind |
|---|---|---|---|
| CC1=C(C)[C@H](N)[C@H](N=C=O)C1 | -0.49 | 1.86 | [3,3] sigmatropic shift |
| C=C1[C@H](N)OC2=NCC[C@@]12C | 0.30 | 2.37 |  |
| C[C@]1(C=N)[C@@]2(C)CC=N[C@@]12O | 1.01 | 3.06 |  |
| C/C(=C\N)C(C)/C=C\N=C=O | 0.28 | 4.03 |  |
+++

Start: C/C(=C\N)C1(C)CC=NC1=O

| product | reaction energy (eV) | barrier (eV) | kind |
|---|---|---|---|
| CC1=C(C)[C@H](N)[C@H](N=C=O)C1 | -0.49 | 1.86 | [3,3] sigmatropic shift |
| C=C1[C@H](N)OC2=NCC[C@@]12C | 0.30 | 2.37 |  |
| C[C@]1(C=N)[C@@]2(C)CC=N[C@@]12O | 1.01 | 3.06 |  |
| C/C(=C\N)C(C)/C=C\N=C=O | 0.28 | 4.03 |  |